~~~
Computed barriers and reaction energies (gas phase, no zero-point energy; reactants and products apart)

N#C[C:1](C[SH:3])=[O:2] → N#C[C:1]1([OH:2])C[S:3]1 (rearrangement): broken S3-H4; formed C1-S3, O2-H4; Ea = 1.88 ± 0.02 eV   ΔE 0.31 ± 0.02 eV

N#[C:1][C:2](=O)C[SH:3] → N#[CH:1].O=[C:2]1C[S:3]1 (loss of hydrogen cyanide): broken C1-C2, S3-H4; formed C1-H4, C2-S3; Ea = 2.36 ± 0.02 eV   ΔE 0.98 ± 0.02 eV

O=C(C#[N:1])C[SH:2] → [O-]C1=C=[NH+:1][S:2]C1 (rearrangement): broken S2-H3; formed N1-S2, N1-H3; Ea = 2.45 ± 0.02 eV   ΔE 1.57 ± 0.02 eV

O=C(C[SH:3])[C:2]#[N:1] → O=C1C[S:3][C:2]1=[NH:1] (rearrangement): broken S3-H4; formed N1-H4, C2-S3; Ea = 2.84 ± 0.02 eV   ΔE 0.06 ± 0.02 eV

N#CC(=[O:1])[CH2:2]S → N#C/C([OH:1])=[CH:2]\S ([1,3] hydrogen shift): broken C2-H3; formed O1-H3; Ea = 2.95 ± 0.02 eV   ΔE 0.21 ± 0.02 eV

N#C[C:1](=O)[CH2:2][SH:3] → N#C[CH:1]=O.[CH2:2]=[S:3] (fragmentation): broken C1-C2, S3-H4; formed C1-H4; Ea = 4.92 ± 0.02 eV   ΔE 1.44 ± 0.02 eV


C1=CCC([SH:1])=C1.FC1(S)C[C:2]1=[S:3] → F[C@@]1(S)C[C@@:2]1([S:1]C1=CC=CC1)[SH:3] (addition): broken S1-H4; formed S1-C2, H4-S3; Ea = 0.56 ± 0.04 eV   ΔE -1.35 ± 0.04 eV

FC1([SH:3])CC1=S.S[C:1]1=CC=[CH:2]C1 → F[C@@]1([S:3][C@H:2]2C=C[C@H:1](S)C2)CC1=S (addition): broken S3-H4; formed C1-H4, C2-S3; Ea = 1.32 ± 0.04 eV   ΔE -0.83 ± 0.04 eV

FC1(S)[CH2:3][C:4]1=S.S[C:1]1=CC=[CH:2]C1 → F[C@@]1(S)[CH2:3][C@H:2]2C=C[C@:1](S)(C2)[C:4]1=S (two become one): broken C3-C4; formed C1-C4, C2-C3; Ea = 1.79 ± 0.09 eV   ΔE -2.41 ± 0.04 eV
~~~

Keep only the lines before this with "fragmentation".

N#C[C:1](=O)[CH2:2][SH:3] → N#C[CH:1]=O.[CH2:2]=[S:3] (fragmentation): broken C1-C2, S3-H4; formed C1-H4; Ea = 4.92 ± 0.02 eV   ΔE 1.44 ± 0.02 eV

Soldier, now Army civilian, finds his place after 9/11

By March 5, 2014May 24th, 2024Faces of the Force

Faces of the Force: Jorge L. Caballero


POSITION: Integrated Project Team Lead – Korea
UNIT: Projects, Power Projection Enablers (PdM P2E) Program Executive Office Enterprise Information Systems (PEO EIS), Fort Belvoir, Va.
TOTAL YEARS OF SERVICE: 8 civil service; (20 active duty)
AWARDS: Civilian: (2) Commander’s Award for Civilian Service; Military: Defense Meritorious Service Medal
EDUCATION: B.S.O.E Business, Wayland University; Master of Public Administration, University of Oklahoma, Master of Science and Project Management, George Washington University


By Tara Clements


After 20 years of military service as a U.S. Army Soldier, Jorge Caballero discovered what he wanted to do—program management. Caballero discovered his interest during his last job as a Soldier working for the Pentagon Renovation Program (PENREN) in August 2000, but found even greater clarity after 9/11.

For Caballero, “9/11 changed everything.” On that day, just 20 minutes before the plane hit, he was working at the side of the building. After the attack, Caballero worked as the only noncommissioned officer in charge of the PENREN coordination cell for the Phoenix Project; named for the western side of the building that was hit and known for its aggressive goal to rebuild and fully restore the section within one year. The more Caballero learned about program management and the dedication involved, the more he found it was what he was meant to do.

A few years and two masters’ degrees later, he joined the civil service in September 2005, working for the Information Technology System Product Office at the Pentagon, charged with modernizing IT infrastructure, applying new technology, and finding efficiencies during the Pentagon renovation. Caballero managed multiple projects in signature areas including the Pentagon Press Briefing Room and conference rooms for the chairman of the Joint Chiefs of Staff and secretary of defense, to name a few.

He currently serves as integrated product team lead, working for the Army’s Product Manager, Power Projection Enablers (PdM P2E) office within the Program Executive Office Enterprise Information Systems (PEO EIS), charged with ensuring Soldiers across the globe have the communication infrastructure they need to be effective and complete their mission. Projects include managing the infrastructure requirements in areas such as indoor and outdoor networks, routers, switches, cable installs, electrical engineering, phone and online capabilities—just to name a few.

His approach to success is simple and clear: “Everything is built on the give and take around teamwork—I am a firm believer in the three “C’s mantra”: Coordination, coordination, and coordination!”

FOTF: What do you do in the Army? Why is it important?

CABALLERO: I oversee projects being executed by defense contractors and industry partners and ensure that the government receives what it’s invested in and that acquisition rules are followed. A major part of my job is to be ready to tackle any obstacles—so projects can move forward and be completed on time.

FOTF: What kinds of obstacles do you face in your job?

CABALLERO: I’m a firm believer in face-to-face meetings to resolve issues and overcome obstacles in a timely fashion. While I was in Kandahar, [Afghanistan], I was called to resolve an issue with a contract in Kabul since I was the only forward liaison for P2E. There was an issue with documentation and deliverables for a receiving command. By working together with all parties in person, and hearing the back stories that may not have been factored in or mentioned remotely, we were able to resolve the issue at hand, adjust processes in real time, and give that unit what was needed to do their job.

Currently, I’m part of the [PEO EIS] Pacific team supporting Korea. When I first joined, a few of my projects were underfunded and behind schedule. The warfighter needed several capabilities, but several contract requirements weren’t funded. I was able to find the funding and move the project forward and deliver the necessary capabilities for the Soldier.

FOTF: Where have you deployed?

CABALLERO: I’ve actually deployed more as an Army civilian than I did as a Soldier. Since April 2011, I have deployed to Afghanistan two times for an average of three to five months at a time, and traveled several times after for shorter periods, in addition to visits to Kuwait. As an active duty Soldier, I deployed in support of the Gulf War.

As much as I loved my military career, it’s a very different environment when deploying as a civilian employee. I’ve more of a varied mission as a civilian, and appreciate the flexibility to visit sites supporting the warfighter. Being able to travel back and forth from the field to my headquarters and back again allows for a more holistic viewpoint and can bring about a better understanding for everyone involved. My mission also allows me to share what is taking place in the field so leaders can understand all hardships and obstacles involved.

FOTF: What has your experience been like? What has surprised you the most?

CABALLERO: I enjoy the teamwork and camaraderie inherent in working for the Army, as well as working with industry partners. One of the most surprising and fulfilling things was to experience the teamwork and camaraderie while deployed to Afghanistan. Being part of a group of people putting their lives on the line, whether they’re in uniform, civilian or a badged contractor, to ensure that projects are completed—all while leaving their homes and families—is compelling. No other job has that opportunity or gives the same profound sense of accomplishment.

FOTF: What is the relationship like working with industry partners in an overseas environment?

CABALLERO: When you’re in a foreign environment, especially a war zone, you’re all working towards the same mission. My job is to break any barriers that might exist so our contractors can do their job to the best of their abilities, and with the needed resources. I believe in maintaining a good rapport with our contract partners and customers working with PdM P2E and actively work to break through barriers to complete the overall mission of our organization.

FOTF: What were some of your greatest challenges?

CABALLERO: I don’t think everyone understands what the “acquisition” [career] is. I think we have a very well-trained acquisition workforce, especially contractors, but I think we need to do a better job to educate within the Army about what we do and what is involved in handling our roles. For example, if the requirement is to build a house, as the program manager, I know what is needed. I’ll build that house working with the experts and adjust only if necessary on contingency plans. In an era of shrinking budgets and limited personnel, we all need to be especially cautious of solicitation timeframes and requirements that are late and or poorly defined which will cost more in the long run.

FOTF: Why did you join the Army? What is your greatest satisfaction in being part of the Army?

CABALLERO: When I retired from the Army in 2003, I spent two years as a contractor working on the Pentagon renovation project and fell in love with project management. I wanted to be able to make decisions and have the responsibility to be held accountable for projects. I felt I could work better for the taxpayer, ensuring that requirements were met and represent the government’s requests directly.

The greatest satisfaction in being part of the Army has been the sense of camaraderie that is extended to the entire team. The Army cares about the civilians, supports camaraderie and collaboration, and demonstrates that especially well in a combat zone. Every day is an adventure, good and bad, and I’m always presented with a new challenge to tackle, learn and grow from.

Related Links:
Article: P2E achieves full operational capability of the main communications facility, Camp Arifjan, Kuwait


  • “Faces of the Force” is an online feature highlighting members of the Army Acquisition Workforce. Produced by the U.S. Army Acquisition Support Center Communication Division, and working closely with public affairs officers, Soldiers and Civilians currently serving in a variety of AL&T disciplines are featured every other week. For more information, or to nominate someone, please contact 703-805-1006.